Iowa Old Press

~~~
Calculated reactions and barriers (gas phase, electronic energies; reactants and products apart; from a machine-learned potential)

C[C:1]12CC1=C(F)[S:2]2>>C[C:1]1=C(C(F)=[S:2])C1
broken C1–S2
barrier 74 ± 2 kJ/mol   reaction energy -121 ± 2 kJ/mol

C[C:1]12C[C:2]1=[C:3](F)[S:4]2>>C[C:1](C[C:2]#[C:3]F)=[S:4]
broken C1–C2, C3–S4
barrier 91 ± 2 kJ/mol   reaction energy -83 ± 2 kJ/mol

FC1=[C:3]2C[C:2]2([CH3:1])S1>>FC1=[CH:3]C[C:2](=[CH2:1])S1
broken C1–H4, C2–C3; formed C3–H4
barrier 176 ± 2 kJ/mol   reaction energy -264 ± 2 kJ/mol

---

C/C(=[C:1](/C)N)[O:2][PH2:3]>>CC([C:1](C)(N)[PH2:3])=[O:2]
broken O2–P3; formed C1–P3
barrier 193 ± 3 kJ/mol   reaction energy -26 ± 2 kJ/mol

C/C(O[PH2:2])=C(\N)[CH3:1]>>CC1=C(N)[CH2:1][PH3:2]O1
broken C1–H3; formed C1–P2, P2–H3
barrier 290 ± 2 kJ/mol   reaction energy 73 ± 2 kJ/mol

C/C(N)=[C:1](/[CH3:2])[O:3]P>>CC(N)=[C:1]=[CH2:2].P[OH:3]
broken C1–O3, C2–H4; formed O3–H4
barrier 327 ± 2 kJ/mol   reaction energy 128 ± 2 kJ/mol

---

C[CH2:4]C(CN)=[CH2:3].PC[C:2](Br)=[O:1]>>C/[CH:4]=C(/CN)[CH2:3][C:2](Br)(CP)[OH:1]
broken C4–H5; formed O1–H5, C2–C3
barrier 123 ± 3 kJ/mol   reaction energy -56 ± 3 kJ/mol

---

N#C[C@H:1]1C[C@@H:2]1[NH2:3]>>N#C[CH2:1]C[CH:2]=[NH:3]
broken C1–C2, N3–H4; formed C1–H4
barrier 198 ± 9 kJ/mol   reaction energy -47 ± 2 kJ/mol

N#C[C@H:1]1[CH2:2][C@@H:3]1N>>N#C/[CH:1]=[CH:2]/[CH2:3]N
broken C1–C3, C2–H4; formed C3–H4
barrier 237 ± 2 kJ/mol   reaction energy -21 ± 2 kJ/mol

C(#[N:1])[C@H:2]1C[C@@H:3]1[NH2:4]>>C(=[NH:1])=[CH:2]C[CH:3]=[NH:4]
broken C2–C3, N4–H5; formed N1–H5
barrier 254 ± 2 kJ/mol   reaction energy 70 ± 2 kJ/mol

N#C[C@H:1]1C[C@@H]1[NH2:2]>>N#C[C-:1]1CC1[NH3+:2]
broken C1–H3; formed N2–H3
barrier 268 ± 2 kJ/mol   reaction energy 247 ± 2 kJ/mol

N#C[C@@H]1[C@@H]([NH2:2])[CH2:1]1>>N#C[C@@H]1[C@@H]([NH3+:2])[CH-:1]1
broken C1–H3; formed N2–H3
barrier 301 ± 2 kJ/mol   reaction energy 289 ± 2 kJ/mol

N#C[C@H]1[CH2:1][C@@H:2]1[NH2:3]>>N#CC([CH3:1])[CH:2]=[NH:3]
broken C1–C2, N3–H4; formed C1–H4
barrier 379 ± 2 kJ/mol   reaction energy -38 ± 2 kJ/mol
~~~

Emmetsburg Democrat
Emmetsburg, Palo Alto Co, Iowa
Wednesday, July 2, 1913

'''
Computed activation energies (electronic energies, gas phase; ±0.7 kcal/mol)

Reactant: CN(C)CC(=O)CC(O)S
Product: C=C(O)CN(C)C.O=CS
Barrier: 38.2 kcal/mol

Reactant: CN(C)CC(=O)CC(O)S
Product: CN(C)CC(=O)CC=S.O
Barrier: 39.9 kcal/mol

Reactant: CN(C)CC(=O)CC(O)S
Product: C=C(O)CN(C)C.OC=S
Barrier: 40.1 kcal/mol

Reactant: CN(C)CC(=O)CC(O)S
Product: CN(C)CC(=O)CC=O.S
Barrier: 51.5 kcal/mol

Reactant: CN(C)CC(=O)CC(O)S
Product: CN(C)C/C(O)=C\C(O)S
Barrier: 70.0 kcal/mol

-----

Computed reactant, transition state and product (electronic energies, gas phase; machine-learned potential, ±0.02 eV)

O=C1CC(=O)C1Cl → C=C=O.O=C=CCl (retro-[2+2] cycloaddition)

Start (Å)
O -0.492 -2.072 0.656
C -0.163 -0.962 0.373
C -0.053 0.355 1.151
C 0.091 1.052 -0.209
O 0.040 2.186 -0.572
C 0.238 -0.289 -0.959
Cl -0.730 -0.573 -2.384
H -0.937 0.633 1.721
H 0.829 0.427 1.789
H 1.289 -0.486 -1.181

Saddle point (Å), 1.74 eV above the start
O -1.305 -1.757 1.096
C -0.593 -0.870 1.077
C 0.169 0.298 1.137
C -0.181 0.766 -0.416
O -1.017 1.642 -0.533
C 0.457 -0.137 -1.239
Cl 0.277 -0.038 -2.948
H -0.210 1.020 1.855
H 1.225 0.076 1.250
H 1.290 -0.729 -0.895

Product (Å), 1.16 eV from the start
O -1.181 -1.869 1.535
C -0.410 -1.014 1.665
C 0.466 -0.044 1.794
C -0.609 0.957 -1.200
O -1.398 1.642 -0.691
C 0.283 0.186 -1.783
Cl 0.405 0.182 -3.504
H 0.113 0.964 1.925
H 1.513 -0.290 1.842
H 0.928 -0.445 -1.199

Changing bonds at start, saddle and product (Å; atoms numbered as listed): C2–C6 1.55, 2.65, 3.72; C3–C4 1.53, 1.66, 3.34


C=C=C(Cl)/C(C)=C\F → C=C1C(Cl)=C(C)C1F (ring closure (ring of 4))

Start (Å)
C -1.866 -2.040 -0.646
C -1.054 -1.024 -0.759
C -0.238 -0.007 -0.849
Cl 0.097 0.668 -2.429
C 0.449 0.638 0.282
C 1.893 1.015 0.131
C -0.182 0.882 1.429
F -1.473 0.589 1.626
H -2.923 -1.886 -0.474
H -1.502 -3.055 -0.717
H 2.279 1.429 1.061
H 2.021 1.753 -0.657
H 2.490 0.142 -0.134
H 0.279 1.335 2.293

Saddle point (Å), 1.71 eV above the start
C -1.667 -2.016 -0.197
C -1.042 -0.870 -0.371
C -0.143 -0.046 -0.993
Cl 0.109 0.092 -2.693
C 0.482 0.687 0.016
C 1.895 1.151 0.101
C -0.459 0.665 1.064
F -1.666 1.285 0.956
H -2.501 -2.100 0.485
H -1.336 -2.908 -0.715
H 2.220 1.156 1.141
H 1.983 2.173 -0.270
H 2.563 0.519 -0.480
H -0.167 0.649 2.111

Product (Å), -0.57 eV from the start
C -1.939 -1.666 -0.227
C -0.914 -0.833 -0.096
C 0.245 -0.423 -0.886
Cl 0.853 -0.997 -2.370
C 0.673 0.517 -0.017
C 1.782 1.491 0.044
C -0.440 0.172 0.953
F -1.321 1.202 1.222
H -2.685 -1.751 0.549
H -2.056 -2.258 -1.122
H 2.421 1.291 0.904
H 1.393 2.503 0.154
H 2.389 1.445 -0.858
H -0.128 -0.251 1.909

Bond lengths, start to saddle to product (Å; atoms in order): C2–C7 3.03, 2.18, 1.53
'''
-- end --

Mrs. Patrick Weir
Was a Resident of Fairfield Township for 22 Years.

It is with a feeling of profound regret that we announce the death of Mrs.
Patrick Weir, which occurred very suddenly at the farm home northwest of
this town Monday afternoon at three o'clock p.m. Mrs. Weir had apparently
been in her usual good physical condition and was up and about with the
other members of her family until half an hour before her death. The first
intimation her people had of her being sick was when she complained of
feeling poorly and so rapid was her decline that in half an hour she was
cold in death. The probable cause of her death was heart failure.
The funeral was held at 10:30 o'clock today from the Catholic church in
Whittemore and the remains laid to rest in the cemetery northwest of town.
Rev. Father Dullard, pastor of the church, celebrated a requiem mass and
preached a fitting sermon on the occasion.
Bridget Grady was born November 10, 1864 [Note error-probably c. 1844] in
Ballahanus, county Mayo, Ireland. Her parents died when she was a child and
she came to the United States, landing in New York in 1859. She remained in
the east a couple of years and in 1861 came west and settled in Peotone,
Illinois. At this place on June 7, 1864, she was united in marriage to
Patrick Weir, who survives her. To this happy union nine children were born,
eight sons and one daughter: Michael C. of Whittemore, Thomas H., who died
in infancy, John M. of Mason City, James F. Peterson, Patrick E and George A
and William M who reside at home, Julia who died in 1903 and Thomas who died
in infancy in 1880.
Mr and Mrs. Weir made their home on the farm all their married life. They
farmed near Peotone, Illinois, until 1891 when they moved to Palo Alto
county and began building up their present beautiful home where, with her
family and loving consort, she lived a happy and contented life until death
claimed her. In the death of Mrs. Weir the community loses a truly good
woman and her family loses its most valued member, a kind and loving mother.
She lived a good Christian life and was devoted in a remarkable way to her
family, her neighbors and to her church. Under her hospitable management the
Weir home was one in which neighbors and friends always found a hearty
welcome and only those who had the pleasure of being a guest at her home can
fully appreciate how sadly that home will miss the lovely little mother with
her cheery smile and hearty greeting. Her life was a busy and useful one and
we sincerely hope and trust that her sleep may be a peaceful one. May her
soul rest in peace.
The following relatives from a distance were in attendance at the funeral:
James Weir and wife of Peterson, John Weir and wife of Chicago, and Mamie
Weir of Chicago.--Whittemore Champion.

(a table of results from elsewhere)
+++
Calculated barriers (gas phase, electronic energies; closed-shell steps only; machine-learned potential)

reactant: CN(C(CCCl)C[NH2:3])[CH:2]=[CH2:1]
product: CN1[C@@H](CCCl)C[NH:3][C@@H:2]1[CH3:1]
bonds: broken N3-H4; formed C1-H4, C2-N3
barrier: 2.53 ± 0.03 eV

reactant: C=CN(C)C(CN)[CH2:1][CH2:2][Cl:3]
product: C=CN(C)C(CN)[CH:1]=[CH2:2].[ClH:3]
bonds: broken C1-H4, C2-Cl3; formed Cl3-H4
barrier: 2.61 ± 0.03 eV

reactant: CN(C(CN)C[CH2:3]Cl)[CH:2]=[CH2:1]
product: CN1[C@H](CN)C[C@H:3](Cl)[C@@H:2]1[CH3:1]
bonds: broken C3-H4; formed C1-H4, C2-C3
barrier: 3.51 ± 0.03 eV

reactant: C[N:2](C=[CH2:1])C(CCCl)C[NH2:3]
product: C[NH+:2]1[CH-][CH2:1][NH:3]CC1CCCl
bonds: broken N3-H4; formed C1-N3, N2-H4
barrier: 3.80 ± 0.03 eV

reactant: C=CN(C)[CH:1](CCCl)[CH2:2][NH2:3]
product: C=CN(C)[CH2:1]CCCl.[CH2:2]=[NH:3]
bonds: broken C1-C2, N3-H4; formed C1-H4
barrier: 4.59 ± 0.03 eV

reactant: C[C:4]1(C)/C(=[CH:3]/F)CC[N:2]1[CH3:1]
product: C[C:4](C)=C(CC[N:2]=[CH2:1])[CH2:3]F
bonds: broken C1-H5, N2-C4; formed C3-H5
barrier: 2.41 ± 0.03 eV

reactant: CP(C)C1=C[CH2:1][NH:2]1
product: CP(C)C(C=[CH2:1])=[NH:2]
bonds: broken C1-N2
barrier: 1.23 ± 0.02 eV

reactant: C[P:2](C1=CC[NH:3]1)[CH3:1]
product: C/[P:2]=C1\[CH-]C[NH+:3]1[CH3:1]
bonds: broken C1-P2; formed C1-N3
barrier: 3.73 ± 0.09 eV


Calculated barriers (gas phase, no zero-point energy; relative to separate molecules; from a machine-learned potential)

C=CC(=C)Br.CN1CCC1=S

| product | barrier (kcal/mol) | kind |
|---|---|---|
| CN1CCC12CC(Br)=CCS2 | 26.9 ± 0.8 | [4+2] cycloaddition |
| [CH2-][N+]1=C(SC/C=C(\C)Br)CC1 | 35.1 ± 0.8 | addition |
| C=C=C(Br)CSC1CCN1C | 49.0 ± 0.8 | addition |
| C/C=C(/Br)CSC1=[N+](C)[CH-]C1 | 49.6 ± 2.2 | addition |
| C/C=C(/Br)CC1CN(C)C1=S | 56.6 ± 2.1 | addition |
| CN1CCC(=S)C/C=C(\Br)C1 | 57.6 ± 0.8 |  |


Computed reactions, easiest found (electronic energies, gas phase; relative to separate molecules; products apart, ions in contact; closed-shell steps only; from a machine-learned potential)

reaction, reaction energy, barrier (kcal/mol)
C1=CCNSC=1.C=C/C=C(\C)S -> C[C@@]1(S)C=CCC2=CCNS[C@H]21 | -76 ± 1 | 15 ± 1
C=C(N)CF -> CC(=N)CF | -3 ± 1 | 64 ± 1
C=C(N)CF -> C/C(N)=C/F | -1 ± 1 | 70 ± 1
C=C(N)CF -> NC1(F)CC1 | +6 ± 1 | 72 ± 2
C=C(N)CF -> [CH-]=C([NH3+])CF | +74 ± 1 | 79 ± 1
C=C(N)CF -> C=C([NH3+])[CH-]F | +67 ± 1 | 81 ± 1
C=C(N)CF -> FCC1CN1 | +17 ± 1 | 82 ± 1
C=C(N)CF -> N[C@@H]1C[C@H]1F | +14 ± 1 | 86 ± 1
C=C(N)CF -> C=C(F)CN | +4 ± 1 | 89 ± 1
C#CC#COC(=C)CC -> C#CC=C=O.C#CCC | +4 ± 1 | 43 ± 1
C#CC#COC(=C)CC -> C#CC=C=O.C=C=CC | +3 ± 1 | 46 ± 1
C#CC#COC(=C)CC -> C#CC1=[C-][O+]=C(CC)C1 | +17 ± 1 | 47 ± 1
C#CC#COC(=C)CC -> CCC1=[O+][C-]=C=C=CC1 | +64 ± 1 | 65 ± 1
CC[C@@H](Cl)[C@@](Cl)(NC)C(C)C -> CCC(Cl)/C(=[NH+]\C)C(C)C.[Cl-] | +3 ± 1 | 15 ± 1
CC[C@@H](Cl)[C@@](Cl)(NC)C(C)C -> C/N=C(\Cl)C(C)C.CCCCl | +9 ± 1 | 82 ± 1
CC[C@@H](Cl)[C@@](Cl)(NC)C(C)C -> CCC(Cl)C(Cl)=C(C)C.CN | +17 ± 1 | 85 ± 1
CN[C@@H]1O[C@]1(C)CBr -> C/N=C/C(C)(O)CBr | -16 ± 1 | 24 ± 1
CN[C@@H]1O[C@]1(C)CBr -> C/[NH+]=C/C1(C)CO1.[Br-] | +9 ± 1 | 28 ± 1
CN[C@@H]1O[C@]1(C)CBr -> C=C(CBr)C(O)NC | -6 ± 1 | 62 ± 1
CN[C@@H]1O[C@]1(C)CBr -> CNC(O)/C(C)=C\Br | -7 ± 1 | 64 ± 1
CNC1=CSC1F -> CN/C(C=S)=C\F | -7 ± 1 | 23 ± 1
CNC1=CSC1F -> C=[NH+][C-]1CSC1F | +24 ± 1 | 54 ± 1
CNC1=CSC1F -> C/N=C1/CSC1F | -7 ± 1 | 68 ± 1
CNC1=CSC1F -> C#CNC.FC=S | +39 ± 1 | 84 ± 1
CNC1=CSC1F -> CN=C=CSCF | +6 ± 1 | 102 ± 1
C[C@@](O)(S)C[C@@H](S)CF -> CC(=S)CC(S)CF.O | +10 ± 1 | 41 ± 1
+++


Iowa Old Press
Palo Alto County